An ovulation test can help predict when you’re most likely to be fertile

Ovulation takes place in the middle of your menstrual cycle, which begins on the first day of your period. Once your ovaries release an egg, it lives for about 12 to 24 hours. However, sperm can live in your body for up to 5 days. So even if you don’t have sex during this 24-hour ovulation window, you may still conceive if you’ve had sex a few days before.
With such a short window to conceive every month, using an ovulation test improves the guesswork of predicting your most fertile days. Test results help you to know the best days to have sex for the best chance of conception and can increase your likelihood of getting pregnant.
How to test for ovulation
Ovulation tests detect levels of luteinizing hormone (LH) in your urine. This hormone signals ovulation, or the release of an egg from your ovaries into the fallopian tube.
Ovulation test kits have two lines: One is the control line that signals the test is working properly while the other is the test line. The test line appears lighter when you have a low level of LH in your body and it’ll appear darker when there’s a higher level of LH in your body. This indicates that you’re more likely to conceive.
-- simulation data --
____________
Lowest calculated barriers found (gas phase, no zero-point energy; products apart, ions in contact; closed-shell steps only; ±0.6 kcal/mol)

reactant: COCN=C=C[N+]#N
product: C=N/C=C/[N+]#N.C=O
reaction energy: 1 kcal/mol
barrier: 28 kcal/mol

reactant: COCN=C=C[N+]#N
product: C[OH+]CN=C=C=[N+]=[N-]
reaction energy: 36 kcal/mol
barrier: 52 kcal/mol

reactant: COCN=C=C[N+]#N
product: C=O.CN=C=C[N+]#N
reaction energy: 0 kcal/mol
barrier: 61 kcal/mol

reactant: COCN=C=C[N+]#N
product: COCNC#C[N+]#N
reaction energy: 21 kcal/mol
barrier: 99 kcal/mol

reactant: CC[C@@H]1C=NN[C@H]1F
product: CCc1cn[nH]c1.F
reaction energy: -9 kcal/mol
barrier: 38 kcal/mol

reactant: CC[C@@H]1C=NN[C@H]1F
product: CCC1C=NN=C1.F
reaction energy: 15 kcal/mol
barrier: 45 kcal/mol

reactant: CC[C@@H]1C=NN[C@H]1F
product: C=C.FC1C=CNN1
reaction energy: 38 kcal/mol
barrier: 68 kcal/mol

reactant: CC[C@@H]1C=NN[C@H]1F
product: CC[C@@H]1[C]NN[C@H]1F
reaction energy: 39 kcal/mol
barrier: 76 kcal/mol

reactant: CCC1(C(C)=N)NCC=C1O
product: CC[C@@]1(C(C)=N)N2CC[C@]21O
reaction energy: 29 kcal/mol
barrier: 75 kcal/mol

reactant: CCC1(C(C)=N)NCC=C1O
product: CCC1(C(C)=N)[NH2+]C=C[C-]1O
reaction energy: 54 kcal/mol
barrier: 81 kcal/mol

reactant: CCC1(C(C)=N)NCC=C1O
product: CC[C@@]1(C(C)=N)N2CC[C@@]21O
reaction energy: 34 kcal/mol
barrier: 96 kcal/mol
____________
Back to the article.
What day should you start testing for ovulation?
The best time to start testing ovulation is a few days before you’re scheduled to ovulate. Ovulation occurs midway through your menstrual cycle, give or take a few days.
Your most fertile days of the month are 1 to 2 days before and after your ovaries release an egg. Predicting ovulation is easier when you have a regular menstrual cycle. With a 28-day cycle, you’ll likely ovulate on or around day 14, so you’ll want to start testing around day 10 or 11.
If you have a short cycle, you can assume that ovulation will most likely occur within 4 days of your cycle’s midpoint. Thus, you should start using an ovulation test kit 4 to 6 days prior to your cycle’s midpoint.
Ovulation test kits are more accurate when you have a regular cycle because it’s easier to predict the midway point of your cycle. Nonetheless, ovulation testing can still work if you have an irregular cycle. You’ll just have to test more often.
While women with a regular cycle only need to test ovulation once a month, someone with an irregular cycle will have to test more frequently. You’ll start testing a few days after your period and then once every week thereafter.
Even with an irregular cycle, you can look for the tell-tale signs of ovulation indicating that it’s time to start using a test kit. You’ll need to pay attention to bodily changes like vaginal discharge and basal body temperature. Start using an ovulation test kit if you notice any of these symptoms:
- Increased cervical mucus, particularly discharge that feels slippery when wiping or has an egg-white-like consistency.
- Increased basal body temperature.
- An increase in your sex drive.
- Light spotting.
- Mild pelvic pain.
When is the best time of day to use an ovulation test?
There’s no wrong or right time of day to test ovulation. Whatever time you choose, make sure to test at the same time each day.
Remember that liquid intake can dilute the amount of luteinizing hormone (LH) in your urine. If this happens, it can appear as if you’re not ovulating when you are. Therefore, limit your intake of fluids about 2 hours before testing. It also helps not to urinate 1 to 2 hours before testing. For these reasons it is recommended to do an ovulation test first thing when wake up.